**Input**
____________
Partners for CC(=C=O)C(=O)O: lowest computed barriers found (electronic energies, gas phase; relative to separate molecules; ±2 kJ/mol)

- silane → CC([SiH3])(C=O)C(=O)O (barrier 124 kJ/mol, reaction energy -101 kJ/mol)
- formic acid → CC(=C=O)C(O)(O)OC=O (barrier 78 kJ/mol, reaction energy 42 kJ/mol)
- dimethylborane → CB(C)C(C)(C=O)C(=O)O (barrier 31 kJ/mol, reaction energy -118 kJ/mol)
- phosphine → C/C(C(=O)O)=C(/O)P (barrier 165 kJ/mol, reaction energy -72 kJ/mol)
- hydrogen fluoride → CC(C(=O)F)=C(O)O (barrier 6 kJ/mol, reaction energy -69 kJ/mol)
- phosphaethene → CPOC(=O)C(C)=C=O (barrier 52 kJ/mol, reaction energy -141 kJ/mol)

* * *

Easiest reactions found, calculated (electronic energies, gas phase; reactants and products apart; machine-learned potential)

reactant: C1=CCC=C1.CC(=O)NCC=C=O
product: CC(=O)NC[C@@H]1C(=O)[C@@H]2C=C[C@H]1C2
barrier: 27.1 ± 0.9 kcal/mol
reaction energy: -35.4 ± 0.9 kcal/mol

reactant: C[C@@H]1C[C@H](S)C(=S)ON1
product: C[C@@H]1C[C@@H]2S[C@]2(S)ON1
barrier: 39.4 ± 0.6 kcal/mol
reaction energy: +14.2 ± 0.6 kcal/mol

reactant: C[C@@H]1C[C@H](S)C(=S)ON1
product: CC(=N)CC(S)C(=O)S
barrier: 40.2 ± 2.1 kcal/mol
reaction energy: -39.1 ± 0.6 kcal/mol

reactant: C[C@@H]1C[C@H](S)C(=S)ON1
product: C[C@H](C[C@@H]1SC1=S)NO
barrier: 51.5 ± 0.6 kcal/mol
reaction energy: +16.2 ± 0.6 kcal/mol

reactant: CC=C=O.Cl
product: CCC(=O)Cl
barrier: 16.2 ± 0.3 kcal/mol
reaction energy: -30.1 ± 0.4 kcal/mol

reactant: CC=C=O.Cl
product: CCCl.[C-]#[O+]
barrier: 36.4 ± 0.4 kcal/mol
reaction energy: -18.2 ± 0.3 kcal/mol

reactant: CC=C=O.Cl
product: C/C=C(/O)Cl
barrier: 36.4 ± 0.4 kcal/mol
reaction energy: -10.3 ± 0.4 kcal/mol
____________

**To do**
Write out the material further up again, unchanged.

**Result**
Partners for CC(=C=O)C(=O)O: lowest computed barriers found (electronic energies, gas phase; relative to separate molecules; ±2 kJ/mol)

- silane → CC([SiH3])(C=O)C(=O)O (barrier 124 kJ/mol, reaction energy -101 kJ/mol)
- formic acid → CC(=C=O)C(O)(O)OC=O (barrier 78 kJ/mol, reaction energy 42 kJ/mol)
- dimethylborane → CB(C)C(C)(C=O)C(=O)O (barrier 31 kJ/mol, reaction energy -118 kJ/mol)
- phosphine → C/C(C(=O)O)=C(/O)P (barrier 165 kJ/mol, reaction energy -72 kJ/mol)
- hydrogen fluoride → CC(C(=O)F)=C(O)O (barrier 6 kJ/mol, reaction energy -69 kJ/mol)
- phosphaethene → CPOC(=O)C(C)=C=O (barrier 52 kJ/mol, reaction energy -141 kJ/mol)

* * *

Easiest reactions found, calculated (electronic energies, gas phase; reactants and products apart; machine-learned potential)

reactant: C1=CCC=C1.CC(=O)NCC=C=O
product: CC(=O)NC[C@@H]1C(=O)[C@@H]2C=C[C@H]1C2
barrier: 27.1 ± 0.9 kcal/mol
reaction energy: -35.4 ± 0.9 kcal/mol

reactant: C[C@@H]1C[C@H](S)C(=S)ON1
product: C[C@@H]1C[C@@H]2S[C@]2(S)ON1
barrier: 39.4 ± 0.6 kcal/mol
reaction energy: +14.2 ± 0.6 kcal/mol

reactant: C[C@@H]1C[C@H](S)C(=S)ON1
product: CC(=N)CC(S)C(=O)S
barrier: 40.2 ± 2.1 kcal/mol
reaction energy: -39.1 ± 0.6 kcal/mol

reactant: C[C@@H]1C[C@H](S)C(=S)ON1
product: C[C@H](C[C@@H]1SC1=S)NO
barrier: 51.5 ± 0.6 kcal/mol
reaction energy: +16.2 ± 0.6 kcal/mol

reactant: CC=C=O.Cl
product: CCC(=O)Cl
barrier: 16.2 ± 0.3 kcal/mol
reaction energy: -30.1 ± 0.4 kcal/mol

reactant: CC=C=O.Cl
product: CCCl.[C-]#[O+]
barrier: 36.4 ± 0.4 kcal/mol
reaction energy: -18.2 ± 0.3 kcal/mol

reactant: CC=C=O.Cl
product: C/C=C(/O)Cl
barrier: 36.4 ± 0.4 kcal/mol
reaction energy: -10.3 ± 0.4 kcal/mol

Tenant Information
Managing your tenancy agreement should be a straightforward and simple process. We have developed a Guide which we hope will assist you in getting comfortable in your new home and throughout the life of your tenancy. The following information will assist you in working with Prime Rentals and assist in a trouble-free tenancy.
Office Hours are Monday to Friday 9am to 5pm Ph 07 928-2870 Outside office hours and on weekends by appointment.
Terms and conditions of renting
Rent Payable weekly or fortnightly by direct bank Debt payment from your account to our Trust Account. We complete this Authority with you to ensure our coding is included. In the case of joint tenancies only one authority will be accepted.
Bond Equivalent to 4 weeks rent or Bond Assist Option www.bondassist.co.nz . This is lodged with Tenancy Services Trust Account and you will receive a written acknowledgement of the lodgement. Bond is refunded at the end of a tenancy subject to any deductions.
Letting fee This is payable by the tenant at the time of confirmation of Tenancy which is usually at time of signing the tenancy agreement as set down in the Residential Tenancies Act. ( equivalent to 1 week rent+gst)
Tenancy application You will be expected to give personal details which will authorise us to carry out a credit check, verify references for previous tenancies/landlords, gain proof of income and do tenancy database checks. IT IS IMPORTANT to encourage you NOT to apply if you know you have a bad credit report or have been evicted from a property unless this can be explained satisfactorily. Can be completed on line, printed off or in office.
Advance on Property When a holding fee is paid for a property this amount is held as a credit against our letting fee. In the event any of the checks carried out are unsatisfactory - or you withdraw your application - no refund can be made. However should the landlord withdraw the property before a tenancy agreement is signed, a full refund will be given.
Rental term By negotaition depending on property
Boards The landlord reserves the right to erect 'let by' signs for a short time at the start of any new tenancy for marketing purposes. Similarly, when the tenant gives notice or nears the end of a lease the agent has the right to erect 'for rent/lease' signs on the property
Possession Will be granted on the date of commencement of the tenancy providing all criteria are met - ie tenants have signed the agreement and all outstanding monies have been paid to Prime Rentals Ltd.
Credit Check Please be aware that we perform a credit check on all tenants who wish to let a property through our agency, if you are unsure of your credit status we suggest checking your personal credit file for free from Baycorp Advantage an application form can be downloaded from www.mycreditfile.co.nz
Non-management rentals Where Prime Rentals Ltd are not responsible for management of a property the landlord will sign the bond form and any balance of monies less any deductions will be forwarded to the landlord. You will be supplied with contact numbers for the landlord in order to report any maintenance issues or give notice when you wish to eventually vacate the property subject to any lease agreement.
Time scale A minimum of 5 working days is required before moving in (subject to receipt of satisfactory references and availability of the property) - keep this time scale in mind.
Preference In a fast moving rental market the first party to complete all requirements of the application (written references, credit check, advance payments) will be considered as a potential tenant, despite any verbal communications during previous viewings with any party.
Restrictions Can be imposed by a landlord regarding smokers, pets, sharers. If a pet is to enter a property the bond will reflect the size/species. Applications always must be over the age of 18 years.
Taking care of your new homeOnce you have gained possession of a property the tenancy responsibility rests with you. A property inspection report needs to be verified within 5 days of the start of the tenancy and forms part of the tenancy agreement agreeing the state of the property at the start of the tenancy. Maintenance issues or utility faults need to be reported to the landlord.
Informing utility companies When you sign the tenancy agreement electricity/gas, telephone/rubbish removal/lawn contractors must be contacted registering you as the new tenant. You also need to arrange for readings to be done prior to taking up residence.
Trustpower 0800 878787,Telecom 123, TelstraClear 0508 888 800,Genesis 0800 436 3747.
Water Meters If a property has its own water meter the tenant is required to pay for water used. Readings will be verified at the start of the tenancy. The meter box is usually at the front gate beside the house or in the garden area in front of the house. You can lift the lid of the meter box by using a screwdriver to read the meter. Remember every cu.m costs.
Periodic inspectionsOur office will complete regular inspections of the property and advise you by email, letter or phone call of the date and time of any inspection, keeping in mind the required notice of min 48 hours. Inspections are made to keep a check on the propertys maintenance requirements as your tenancy progresses. We welcome your advice on anything needing attention by phoning the office (24 hr answerphone service).
Keys A duplicate set of keys is retained by Prime Rentals Ltd for emergency access. Locks may only be changed with written permission from Prime Rentals Ltd and on the strict understanding that you supply us with a spare set of keys. Remember it is in your best interests to ensure we have direct access to your property.
Insurance We strongly urge you to take out contents insurance for loss, damage or theft. Also tenants are advised to ensure they have third party insurance to cover chattels and contents.
Repairs and Maintenance All repairs are to be notified in writing using the repair request form in your tenancy folder. Requests may also be registered online using our website and clicking on the repair request form. Only emergency repairs will be accepted verbally on our 24 hour answerphone service. Repairs are generally attended to promptly but it is often necessary to obtain the owners approval and sometimes quotes must be obtained prior to any work progressing. We provide our tradespeople with your contact phone in order to gain entry and if entry is denied, you will be charged for the service call. Upkeep of grounds and lawns is your responsibility as the tenant. Also your responsibility is to dispose of excess paper, rubbish, bottles, cars, etc on the property.
Your tenancy folder Upon signing the tenancy agreement Prime Rentals Ltd will hand you a 'welcome' folder. You need to read the valuable information carefully and keep it in a safe place for future reference.
Inventory A full report can be provided by the landlord listing the property contents and condition of the property. As a prospective tenant you have a window of opportunity to comment on the document and return the enclosed form within 5 days. We advise all tenants to thoroughly check this out and return to our office.
Termination of your tenancy You are required to give written notice to terminate your tenancy (using the Notice to Quit) form in your tenancy agreement (subject to terms of your tenancy agreement). If your tenancy is a fixed term type and unforseen circumstances arise requiring you to vacate prior to expiration of your agreement you need to contact Prime Rentals Ltd immediately so that we can endeavour to locate another suitable tenant. You are however responsible for rent until another suitable tenant is found as well as payment of the letting fee and all advertising costs. Please ensure that any other occupants in the property are aware of these facts.